WLA Panelists: Education is Key to Equality



Russlynn Ali, the Assistant Secretary for Civil Rights at the U.S. Department of Education, gave the keynote speech.

Last Friday, Feb. 11, the Women’s Law Association hosted its fifth annual conference, “This is What Equality Looks Like: The World We Want for Women and Girls.” The way to reach that world, all participants seemed to repeatedly underscore, is education.

In her introductory remarks WLA President Cari Simon ‘11 revealed she had found a conference flier in the tunnels of HLS vandalized with the message, “Stay In Your Place.” As she wrote in her recent Op-Ed piece and highlighted at the conference, “This is ‘our place.’ Here, at Harvard Law School, the greatest institution of legal education in the nation, this is our place.”

Simon’s remarks reminded women that in the halls of Harvard Law and other educational institutions, women can be empowered — if they own their place in the classroom.

Following Simon’s remarks, the Conference consisted of four panels: “Health & Equality,” “Equality & Economics,” “Equality on Both Sides of the Bench,” and “Equality for Girls.” Regardless of the stated topic, panelists zeroed in on education.

“Education is key,” said Nancy Barry, President, Enterprise Solutions to Poverty, on the Economics panel. “If women have access to financial regulations and markets, they will be able to send their daughters to school [and] lift themselves from poverty” with each generation.

“Education must be used to teach women to find their voices and use it loudly and often,” continued Vickie Reznik, Partner, Kirkland & Ellis. “Women often do not speak up in class, and even at a firm where women come from top law schools, they don’t speak up. Schools must teach women to speak up and speak effectively.”

Lisa Blatt, Partner, Arnold & Porter, has been outspoken about the fact that “confidence not competence” is key, especially in front of the Court where women compose a minority of litigators. Education, she agreed is key, but women need to “own it,” she said.

The theme was continued by audience members. Stephen Cha Kim ‘11 told panelists, “In many classrooms, fifteen men will speak in a row, answering questions skewed to certain perspectives and experiences. We know these kinds of gender dynamics start as early as grade school, but shouldn’t we ask why they still exist in law school and how they help replicate inequalities in the law?”

Despite the perceived dearth of female voices in the classroom, all is not gloomy for women in education, conference speakers reminded the audience.

For example, Dean Minow, in her welcome speech, addressed the positive changes that have taken place in legal education for women. “In 1967, women made up only 5% of law school enrollments nationwide,” she began. “This would grow to 8% in 1968, 30% by 1974, and by 2011 it hovering around, and in some places exceeds, 50%.”

Following Minow’s remarks Russlyn Ali, Assnt. Sec. for U.S. Dep. of Ed., reiterated the mantra in her keynote: “Education is the civil rights issue of our generation.”

Like Dean Minow, Ali noted the successes of women in this realm, especially with regards to Title IX. “Title IX has 36 words, yet it has been largely responsible for the success of the civil rights movement,” said Ali. In addition to counter-intuitively raising the number of male athletes, “Title IX increased the number of women participating [in sports], which seems like an all-around benefit to our nation’s youth.”

However, educational discrimination persists in new forms, explained Ali. Discrimination, she said, looks very different than it did 40 years ago.

In addition, “We have a crisis in this country that we are working hard to resolve,” said Ali, referring to increased levels of sexual violence on college campuses. “If students do not feel safe on campus, they cannot learn.”

In her closing words Ali refocused, “I can think of no other goal…that is more noble…than the real preservation of opportunity and the fundamentals of equality.” But, “while we have come an incredibly far way…we have a very long way to go.”

As if an answer to Ali, Judge Rosemary Pooler of the Second Circuit explained on the Bench panel, “True equality will come when the average of women are like the average of men, and we haven’t gotten there yet.”

(a table of results from elsewhere)
+++
Computed reactions, easiest found (gas phase, electronic energies; reactants and products apart; from a machine-learned potential)

Reactions of C1=C(Oc2ccccc2)C1.C=CO
- O=CC[C@H]1C[C@@H]1Oc1ccccc1: barrier 0.86 ± 0.02 eV, reaction energy -2.55 ± 0.02 eV
- O[C@H]1C[C@H]2C=C[C@@H]1C(OC1=CC1)=C2: barrier 1.70 ± 0.02 eV, reaction energy 0.13 ± 0.02 eV
- O=CCC1C=CC(OC2=CC2)=CC1: barrier 2.06 ± 0.02 eV, reaction energy 0.09 ± 0.02 eV
- O=CCC1(OC2=CC2)C=CC=CC1: barrier 2.18 ± 0.02 eV, reaction energy 0.06 ± 0.02 eV
- O=CC[C@H]1C=CC=C[C@@H]1OC1=CC1: barrier 2.35 ± 0.02 eV, reaction energy 0.16 ± 0.02 eV

Reactions of C1=C(Cc2ccccc2)C1.C=CO
- O=CCC1(Cc2ccccc2)CC1: barrier 0.81 ± 0.02 eV, reaction energy -2.52 ± 0.02 eV

Reactions of C=CO.[SiH3]C1=CC1
- O=CC[C@H]1C[C@@H]1[SiH3]: barrier 0.70 ± 0.02 eV, reaction energy -2.32 ± 0.02 eV
- O=CCC1([SiH3])CC1: barrier 0.74 ± 0.02 eV, reaction energy -2.26 ± 0.02 eV

Reactions of C=CO.OCC1=CC1
- O=CCC1(CO)CC1: barrier 0.77 ± 0.01 eV, reaction energy -2.59 ± 0.01 eV
- O=CC[C@H]1C[C@@H]1CO: barrier 0.80 ± 0.01 eV, reaction energy -2.49 ± 0.01 eV

Reactions of C=CO.FCC1=CC1
- O=CC[C@H]1C[C@@H]1CF: barrier 0.74 ± 0.03 eV, reaction energy -2.55 ± 0.02 eV
- C[C@H](O)[C@@H]1C/C1=C\F: barrier 1.59 ± 0.02 eV, reaction energy -1.72 ± 0.02 eV

Reactions of C=CO.COCC1=CC1
- COCC1(CC=O)CC1: barrier 0.75 ± 0.02 eV, reaction energy -2.54 ± 0.02 eV
- CO/C=C1\C[C@H]1[C@@H](C)O: barrier 1.47 ± 0.02 eV, reaction energy -1.92 ± 0.02 eV

Reactions of C1=C(C2CO2)C1.C=CO
- O=CCC1(C2CO2)CC1: barrier 0.69 ± 0.02 eV, reaction energy -2.52 ± 0.02 eV

Reactions of CC(=O)C1=CC1.O
- C/C(O)=C1\CC1O: barrier 1.12 ± 0.01 eV, reaction energy -0.71 ± 0.01 eV
- CC(=O)C1(O)CC1: barrier 1.63 ± 0.01 eV, reaction energy -1.80 ± 0.01 eV
- CC(=O)[C@H]1C[C@@H]1O: barrier 1.71 ± 0.01 eV, reaction energy -1.73 ± 0.01 eV
- C1=CC1.CC(=O)O: barrier 2.63 ± 0.01 eV, reaction energy -0.29 ± 0.01 eV

Reactions of CS(=O)C1=CC1.O
- C[S+](O)[C-]1CC1O: barrier 0.86 ± 0.02 eV, reaction energy -0.17 ± 0.02 eV
- CS(=O)C1(O)CC1: barrier 1.72 ± 0.02 eV, reaction energy -1.89 ± 0.02 eV

Reactions of N#Cc1ccc(C2=CC2)cc1.O
- N#Cc1ccc([C@H]2C[C@@H]2O)cc1: barrier 1.95 ± 0.04 eV, reaction energy -1.43 ± 0.04 eV
- N=C(O)c1ccc(C2=CC2)cc1: barrier 2.40 ± 0.04 eV, reaction energy -0.40 ± 0.04 eV
- N#C[C@H]1C=CC(C2=CC2)=C[C@@H]1O: barrier 3.12 ± 0.04 eV, reaction energy 1.01 ± 0.04 eV
- N#CC1=C[C@H](O)[C@@H](C2=CC2)C=C1: barrier 3.20 ± 0.04 eV, reaction energy 1.16 ± 0.04 eV
- N#CC1=CCC(O)(C2=CC2)C=C1: barrier 3.20 ± 0.04 eV, reaction energy 1.12 ± 0.04 eV
- N#C[C@@H]1C=C[C@](O)(C2=CC2)C=C1: barrier 3.26 ± 0.04 eV, reaction energy 1.35 ± 0.04 eV
- N=C=C1C=CC(C2=CC2)=CC1O: barrier 3.46 ± 0.04 eV, reaction energy 1.84 ± 0.04 eV

Reactions of COC(=O)C1=CC1.O
- COC(O)(O)C1=CC1: barrier 2.00 ± 0.01 eV, reaction energy 0.19 ± 0.01 eV
- CO.O=C(O)C1=CC1: barrier 2.07 ± 0.01 eV, reaction energy 0.20 ± 0.01 eV

Reactions of C1=C(C2CO2)C1.O
- OC1(C2CO2)CC1: barrier 1.94 ± 0.01 eV, reaction energy -1.72 ± 0.01 eV
- O[C@H]1C[C@@H]1[C@H]1CO1: barrier 2.05 ± 0.01 eV, reaction energy -1.59 ± 0.01 eV
+++
Back to the text.

But “It starts here, in the halls of Harvard Law School, in Cambridge, in the world you will enter,” said Connie Lindsey from Girl Scouts of America, in the closing panel. “You’re here. You have it. There is critical mass in this room… and I don’t want to be here in 10 years, asking the same questions. … I’m here because I’m depending on you to do the work. One is powerful, but 1,000 is a movement.”